== Data ==
+++
Calculated barriers (gas phase, no zero-point energy; ±3 kJ/mol)

reactant: CCC=C=C(C)SCC
product: CC#CCCC.CC=S
barrier: 180 kJ/mol

reactant: CCC=C=C(C)SCC
product: C=C.CC/C=C\C(C)=S
barrier: 190 kJ/mol

reactant: CCC=C=C(C)SCC
product: C=C.CC/C=C/C(C)=S
barrier: 192 kJ/mol

* * *

Calculated reactions, lowest barriers found (electronic energies, gas phase; reactants and products apart; ±3 kJ/mol)

Reactant: BC1(C)CN1.C=NOC(=O)F
Product: C=NOBC1(C)CN1.O=CF
Barrier: 83 kJ/mol
Reaction energy: -158 kJ/mol

* * *

Calculated reactions, lowest barriers found (gas phase, no zero-point energy; reactants and products apart; closed-shell steps only; from a machine-learned potential)

Reactions of NC(N)C(=O)Br.O=C1CCPO1
→ NC(NC(=O)CCPO)C(=O)Br: activation energy 28.8 ± 0.9 kcal/mol, energy change -13.3 ± 0.8 kcal/mol
→ NC(N)=C(Br)OC1(O)CCPO1: activation energy 38.6 ± 0.8 kcal/mol, energy change 8.3 ± 0.8 kcal/mol  (addition)
→ NC(N)C(Br)OP1CCC(=O)O1: activation energy 41.2 ± 0.9 kcal/mol, energy change -28.9 ± 0.8 kcal/mol  (addition)
→ NC(N)C(O)(Br)OC1=CCPO1: activation energy 41.3 ± 0.9 kcal/mol, energy change 15.8 ± 0.8 kcal/mol  (addition)


Reactions of C=C(O)N1CO1.CCC1=NCC1
→ CCC1(CC(=O)N2CO2)CCN1: activation energy 8.3 ± 0.9 kcal/mol, energy change -31.3 ± 0.8 kcal/mol  (addition)
→ CCC1=CCN1C(C)(O)N1CO1: activation energy 39.1 ± 0.8 kcal/mol, energy change -18.8 ± 0.9 kcal/mol  (addition)


Reactions of C[C@H]1OC[C@]1(Cl)CF
→ C=CC(Cl)(CO)CF: activation energy 63.9 ± 0.6 kcal/mol, energy change -4.8 ± 0.6 kcal/mol
→ CC1OC/C1=C/F.Cl: activation energy 65.4 ± 0.6 kcal/mol, energy change 22.4 ± 0.6 kcal/mol  (loss of hydrogen chloride)
→ CC1OC=C1CF.Cl: activation energy 65.8 ± 0.6 kcal/mol, energy change 21.6 ± 0.6 kcal/mol  (loss of hydrogen chloride)
→ C=C(Cl)CF.CC=O: activation energy 66.0 ± 0.6 kcal/mol, energy change 6.4 ± 0.6 kcal/mol  (retro-[2+2] cycloaddition)
→ C/C=C(\Cl)CF.C=O: activation energy 66.3 ± 0.6 kcal/mol, energy change 12.0 ± 0.6 kcal/mol  (retro-[2+2] cycloaddition)
→ C=C(Cl)COC(C)F: activation energy 75.5 ± 2.1 kcal/mol, energy change -8.8 ± 0.6 kcal/mol
→ C[C@H]1OCC[C@@]1(F)Cl: activation energy 84.4 ± 0.6 kcal/mol, energy change -20.0 ± 0.6 kcal/mol


Reactions of O=C1N=CC(P)(CO)O1
→ C=O.O=c1[nH]cc(P)o1: activation energy 45.8 ± 0.6 kcal/mol, energy change 12.7 ± 0.6 kcal/mol  (loss of formaldehyde)
→ C=O.Oc1ncc(P)o1: activation energy 54.9 ± 0.6 kcal/mol, energy change 28.5 ± 0.6 kcal/mol  (loss of formaldehyde)
→ O=C(O)/N=C\C(=P)CO: activation energy 58.0 ± 0.7 kcal/mol, energy change 10.0 ± 0.6 kcal/mol
→ O=C(O)/N=C\C(P)=C\O: activation energy 69.6 ± 0.6 kcal/mol, energy change 1.9 ± 0.6 kcal/mol
→ C=O.O=C1N=CC(P)O1: activation energy 92.3 ± 0.7 kcal/mol, energy change 22.4 ± 0.6 kcal/mol  (loss of formaldehyde)
+++

== Task ==
One line further up contains "-13.3". Quote it in full.

== Answer ==
→ NC(NC(=O)CCPO)C(=O)Br: activation energy 28.8 ± 0.9 kcal/mol, energy change -13.3 ± 0.8 kcal/mol

The big answers from small fish

Science can answer some significant questions. Just ask Rebecca (Becky) Fuller, head of the Department of Evolution, Ecology, and Behavior, whose work includes examining links between evolutionary dynamics and environmental change. How does she do it? By studying some of our smaller co-habitants: the bluefin killifish and rainbow and orangethroat darters, which, at a stretch, might attain the length of your pinkie finger. These tiny creatures, however, can provide an amazing amount of insight into our changing world.
How long have you been at the University of Illinois?
Since August 2005.
What is your area of expertise?
I am an evolutionary biologist. My lab studies the evolution of color patterns and color vision, as well as speciation, in fish. Most of our work focuses on two study systems: killifish and darters. The two specific killifish that we study are the bluefin and rainwater killifish. For the darters, we focus on the rainbow and orangethroat darter complexes.
What are you currently working on?
We are currently researching phenotypic plasticity (the capacity of the same organisms to exhibit different characteristics under varied environmental conditions) in male coloration. The bluefin killifish lives in both clear springs and tea-stained swamps in Florida. The males are pretty colorful but, more importantly, are quite variable in coloration. Some males have red fins, others have yellow fins, and others have blue fins. The blue-colored males are very common in swamps but less abundant in springs. Our work has investigated the genetic and environmental components of this color pattern expression.
The blue coloration is complex because there is genetic variation in phenotypic plasticity. Some male offspring will express blue coloration when raised in tea-stained water but express either red or yellow coloration when raised in clear water. But not all males respond to the environment in the same way. Many males will only express red or yellow coloration on their fins. This phenotypic plasticity varies among populations, with some populations having lots of plastic males and others having very few. This creates a compelling system to ask why plasticity evolves in some populations but not others. In the ideal world, all individuals are perfectly plastic and produce the optimal trait in all conditions. Scientists know that no organism is perfectly plastic, but why this is still eludes us.

What’s the impact of your work?
The work has two primary impacts. The first is that evolutionary biologists lack an understanding of the limits of adaptive phenotypic plasticity, and this work will likely answer this question—at least in one system. The fact that plasticity is high in some killifish populations, but not others, provides an excellent system to examine the causes of this pattern. One idea is that possessing the genetic/physiological machinery to produce plastic phenotypes is itself costly, (but) there is not much data to support this. Another idea is that cue reliability varies. For evolution to favor plasticity, there must be a cue that predicts what the environment will be like in the future.
In the killifish work, the cue is likely the lighting environment (i.e. clear water with lots of UV light or swamp water with reduced blue wavelengths). In some river drainages, a fish can disperse from spring water to swamp water. The lighting environment can also vary temporally, with wet years having darker water than dry years. The relevant question is whether the lighting environment experienced as a larval fish predicts the lighting environment experienced as an adult. This latter hypothesis requires us to understand the scale of variation in critical environmental parameters in nature.
This leads to the second impact on the field. Our work requires us to sample lighting environments across multiple populations and over time using spectrophotometers, GIS/satellite data, and historical records. The lighting environment provides information on other ecological data, such as the levels of humic acid, algae, sediments, salinity, and other environmental data. Over my 25 years of studying this system, we have seen dramatic changes at many sites. The current study will force us to take a broad view of changes over time and space.
How has your field changed since your career began?
My field has changed in three primary ways. The first is the rise of genomics. Genomic approaches have permeated nearly (all) aspects of biology. Scientists can “find the genes” for the various traits they study, sequence a non-model system's genome, use environmental DNA to assess which species are present, and use DNA markers to determine the pedigree of animals in natural populations for multiple generations.
The second significant change is an increased appreciation for applied questions with relevance to conservation. There can be no doubt that climate change is upon us. Currently, one of the major goals for ecologists and evolutionary biologists is to determine the extent to which populations will move, respond via plasticity, respond through genetic evolution, or go extinct. Lots of species are facing significant environmental changes that are resulting in evolution in real-time.
The third significant change is the desire to diversify the scientific workforce. There were some female role models when I was an undergraduate student, but not a lot. The biology departments were nowhere close to 50% male-female. In the Department of Evolution, Ecology, and Behavior, we consistently hover around 40-50% women. It’s nice. Now, the push is to do the same for folks from groups traditionally underrepresented in science. The environment feels better when you aren’t the only one of your group. It’s also nice to have diverse colleagues from diverse backgrounds.
What do you enjoy most about teaching?
In recent years, I have taught two main courses: Ichthyology (i.e., the study of fish) and The Analysis of Biological Data in R (i.e., a biostats course). For Ichthyology, I am proud of all the students who have gone to graduate school in aquatics or pursued a career in aquatics. I love it when the students invite me to their master’s degree and PhD defenses in subsequent years. We tackle the study of fish through the lenses of evolution, ecology, conservation, and physiology. The first six weeks have labs in the field, and it's such a joy to take these kids around central Illinois and show them that – despite being in a sea of corn – we have fascinating, compelling fish species all around us. Even in the Boneyard Creek on campus, we easily have (more than) 20 fish species. The natural world is all around us.
My biostats course is primarily for graduate students, although a few upper-level undergrads take it. There is a commonly used computer language called ‘R’ that lots of people use in ecology and evolution. It is program-based—not point-click based. So you have to have some basic programming skills to use these tools. My course takes students with no background in computer programming whatsoever and gets them through this pretty steep learning curve. I feel good about this course when I see students using skills from my class in their presentations in later years.